Wednesday, November 28, 2012

Wedding Night.

My first post. I have sat here in front of this computer for days weeks trying to figure out something to write to start this blog: about me, why i want to blog, anything.. well Monday I stumbled across this Pinterest (which I am insanely addicted to) pin about "Waiting till the Wedding Night - Getting Married the Right Way" Article Here 

And since I will be getting married soon everything wedding catches my eye. As I read this article I began to realize this isn't really what I expected.. only because you barely ever hear about a couple waiting until their wedding night, which is not a bad thing at all. But with a world full of "sex" everywhere you turn, it was 'nice' to read a story about a couple doing everything the right way. What I was expecting was tips or a story about the moments after the night of bliss was over, what I got was a shocking realization about the morning after your wedding, something I am sure many of us never think about, I know I haven't. Even though the article's main topic was abstinence -- I got something different out of the article. The author and his wife's story of the morning after their wedding was both sad and real for so many couples. I have been to many weddings where there is an open bar, and as a guest it was amazing! - but as I am beginning to plan, I am realizing it is also expensive. My fiance and I have discussed many options for our reception, since my fiance does not drink.. ever really (me on the other hand, have an obsession of wine) we are choosing the cheaper route ( beer, wine, and signature drinks thanks to Pinterest again). Why? because when you plan your wedding and you see the cost of everything it takes to have a beautiful wedding the last thing you want is to wake up the next morning and not remember a thing about the night before--
  • One: not only was it because it was YOU and your now HUSBAND's big day where you shared with your family and friends your vows to one another, and spent hundreds or thousands (depending on the wedding) on everything to make this day special and perfect for the everyone including yourselves.
  • Two: how sad is it to have to babysit your husband on your wedding night, a night that is supposed to mean so much to the both of you. 
  • Three: who wants to wake up with a hangover? and many people leave right for their honeymoon the morning after, I couldn't imagine being on a plane hungover, let alone getting from the hotel to the airport while cursing the sun for being up and making your headache ten times worse
I am sure many wives could care less about what their husband does after the exchanging of the vows as long as he showed up and got dressed. But many of us wait our whole lives for this day, we plan for months or years and pray everything goes well. The last thing I or we want to worry about is getting drunk or our husbands getting drunk and the aftermath of the night of drinking.  My heart reaches out to those who have had to go through it. I am extremely grateful for my fiance and his decision not to drink, not only on our wedding day but in general; I get the real him and he gets the real me. Not the emotional or angry alter-ego of our drunk selves. 

After this article I couldn't wait to tell Cory, I had so much emotion in telling him. I felt like the bride in the article. Cory completely agreed with me, it was sad, but it happens and it happens often. I can not wait to marry my best friend, my soul mate; I can't to see his face when he gets to see me for the first time in my dress (well my moms dress!), I get butterflies just thinking about our first kiss as Mr. and Mrs. Overly. I couldn't imagine not remembering the little, special details about my wedding day because I wanted oh lets say an hour at most because I am a little weight of drinking fun. 

Sorry for the rant. but it just makes my heart sad. And I am sure there are plenty of soon to be brides and grooms who can relate.

xoxo, jess.

**To do**
Starting at the line with "-20.7", write out the rest of the lines further on.

**Input**
~~~
Calculated relative energies of isomers, kcal/mol (gas phase, no zero-point energy; best shapes found; ±0.5 kcal/mol)

| isomer | energy |
|---|---|
| CC1=CCCC(C)(N)C1=S | 0.0 |
| CC1=C(S)C(C)(N)CC=C1 | 5.1 |
| CC1=CCCC(=N)CC1S | 9.2 |
| CC/C=C(/C)C(=S)C(C)=N | 21.5 |
| CC1=C([S-])[C@]2(C)CC[C@H]1[NH2+]2 | 25.9 |
| CC(=N)CC/C=C(/C)[C]S | 66.5 |

| isomer | energy |
|---|---|
| ClC1CCC(Br)=N1 | 0.0 |
| ClC1CN=C(Br)C1 | 1.0 |
| ClC1CCN=C1Br | 2.5 |
| C=N/C(Br)=C\CCl | 21.5 |
| ClCC1CC(Br)=N1 | 22.2 |
| ClCC1CN=C1Br | 24.3 |
| C=NC(Br)/C=C\Cl | 24.4 |
| ClC1C=[NH+][C-](Br)C1 | 36.6 |
| Cl[C@H]1CN2[C@@H]1[C@H]2Br | 44.6 |
| Cl[C@H]1CN2[C@H]1[C@@H]2Br | 44.9 |

* * *

Addition, calculated (gas phase, no zero-point energy; relative to separate molecules; closed-shell steps only)

(barrier; kcal/mol)
- CSC(C)=C=O.N → CSC(C)(N)[C]O: 51.3 ± 0.5
- Br.CC([SiH3])=C=O → C/C([SiH3])=C(\O)Br: 32.8 ± 0.4
- CC(=O)O.O=C=CCO → C=C(O)O/C(O)=C/CO: 38.7 ± 0.4
- CC=C=O.N → C/C=C(\N)O: 25.8 ± 0.4
- CC(=C=O)CO.Oc1ccccc1 → C=C(CO)C(=O)C1C=CC=C(O)C1: 55.6 ± 0.6
- CC(=C=O)c1ccc(C(F)(F)F)cc1.CO → CO/C(O)=C(\C)c1ccc(C(F)(F)F)cc1: 27.6 ± 1.1
- BO.CC(=O)OCC=C=O → CC(=O)OC/C=C\OBO: 19.5 ± 0.7
- C=C(O)C(C)=N.N=NC1CC1=O → CC(=N)[C@@H](O)COC1=C[C@H]1N=N: 56.4 ± 0.8
- CC(=C=O)C(F)(F)F.F → C/C(=C(/O)F)C(F)(F)F: 41.4 ± 0.6
- CC=C=O.c1ccoc1 → C=CC(=O)C1C=COC1: 44.5 ± 0.4
- O=C=CCCC(=O)O.Oc1ccccc1 → O=C(O)CC/C=C(\O)C1C=CC=CC1=O: 21.4 ± 0.6
- CC=C=O.NN → CCC(=O)NN: 34.4 ± 0.4
- NN.O=C=CCC1CCC1 → NN/C(O)=C\CC1CCC1: 23.2 ± 0.7
- CC(=O)CCC=C=O.S → CC(=O)CC/C=C(\O)S: 38.0 ± 0.6
- C=COC.CC(=C=O)C1CC1 → C=C(C(=O)C(C)OC)C1CC1: 39.1 ± 0.4
- C1NC12OS2.C=CCNCl → ClNCCCN1CC12OS2: 57.3 ± 0.7
- CC#CC(C)=C=O.N → CC#CC(C)C(N)=O: 36.6 ± 0.6
- O=C=CC[SiH3].Oc1ccccc1 → O=C1C=CC=CC1C(=O)CC[SiH3]: 31.3 ± 0.8
- F.O=C=CCc1ccccc1 → O=C=CCC1=CC=CC(F)C1: 61.9 ± 0.8
- CC(=O)O.CC(S)=C=O → CC(=S)C(=O)C(C)(O)O: 30.8 ± 0.6
- CC#CC(C)=C=O.[SiH4] → CC#C/C(C)=C(\O)[SiH3]: 76.2 ± 0.6
- O=C1ONCS1.O=NC1=CC1 → O=C1ON[C@@H]([C@@H]2C/C2=N/O)S1: 31.1 ± 0.8
- BC.O=C=CCc1cccs1 → C[BH2-]O/C=C/C=C1\C=CC=[S+]1: 50.8 ± 0.8
- CCO.O=C=CCc1ccccc1 → CCOC(=O)CCc1ccccc1: 35.5 ± 0.5
- N=C1CP1.NC(=C=S)CCl → N=C1CP1C(N)(C=S)CCl: 24.9 ± 2.1

* * *

Lowest calculated barriers found (electronic energies, gas phase; reactants and products apart; machine-learned potential)

product, reaction energy, barrier (kcal/mol)

From C=C1C(CC)=C(C)C1S
C=C=C(CC)/C(C)=C/S	9.7 ± 0.6	38.2 ± 0.6  (ring opening)
CCC1=C(C)[C@@H]2S[C@]12C	8.9 ± 0.6	46.0 ± 0.7
C=C=C(CC)/C(C)=C\S	9.8 ± 0.6	49.7 ± 0.6  (ring opening)
C=C(C=S)/C(=C/C)CC	-3.6 ± 0.6	65.7 ± 2.1
CCC1=C(CS)C=C1C	36.2 ± 0.6	65.8 ± 2.1  ([1,5] shift of a group)

From CCCC(=C=O)CN
C=N.CCCC#CO	51.6 ± 0.6	52.6 ± 0.6
NCC1(C=O)CCC1	1.6 ± 0.6	61.7 ± 2.1
CCCC1CNC1=O	-17.5 ± 0.6	64.5 ± 0.6
CCCC1(C=O)CN1	5.9 ± 0.6	66.4 ± 2.1
C=CC.NCC#CO	54.2 ± 0.6	71.2 ± 0.6  (loss of propene)

From O=C=CCC(F)F.c1ccncc1
O=C1[C@@H]2C=C[C@@H](N=C2)[C@H]1CC(F)F	-11.1 ± 0.9	36.9 ± 0.9  ([4+2] cycloaddition)
O=C1[C@@H](CC(F)F)[C@@H]2C=C[C@H]1N=C2	-10.5 ± 0.9	40.6 ± 0.9  ([4+2] cycloaddition)
O=C(/C=C/C(F)F)C1C=CN=CC1	5.7 ± 0.9	54.2 ± 0.9  (addition)

From CC(=C=O)CCl.CS
CS/C(O)=C(/C)CCl	-19.4 ± 0.6	25.8 ± 0.6  (addition)
CS/C(O)=C(\C)CCl	-18.3 ± 0.6	27.7 ± 0.6  (addition)
CSC(C)(C=O)CCl	-21.8 ± 0.6	48.0 ± 2.1  (addition)
CC(CCl)C(=O)CS	-29.7 ± 0.6	61.0 ± 0.6  (addition)
C/C(CCl)=C(\O)CS	-20.7 ± 0.6	71.5 ± 0.6  (addition)
~~~

**Result**
C/C(CCl)=C(\O)CS	-20.7 ± 0.6	71.5 ± 0.6  (addition)